Media Resources
In 1946, conservation districts set out to create a national organization to deliver a unified message to policymakers on conservation-related issues and better coordinate district activities on a countrywide scale. Representatives from 32 soil conservation districts met in Washington, D.C., to organize a national association of conservation districts, and over 1,600 soil conservation districts had already formed in 48 states.
Today, we continue to reap the benefits of the conservation legacy our early district leaders left to us. The association was founded on the philosophy that conservation decisions should be made at the local level with technical and funding assistance from federal, state and local governments and the private sector. As the national voice for all conservation districts, NACD supports voluntary, incentive-driven natural resource conservation programs that benefit all citizens.
NACD maintains relationships with organizations and government agencies; publishes information about districts; works with leaders in agriculture, conservation, environment, education, industry and other fields; and provides services to its districts. The association’s programs and activities aim to advance conservation led by local districts and the millions of cooperating landowners and land managers they serve.
The National Association of Conservation Districts provides a unified, national voice for the more than 3,000 conservation districts across the United States. NACD’s member-driven board of directors selects conservation policy priorities which are used to develop and review environmental and natural resources legislation and to secure adequate federal funding for natural resources conservation programs.
Conservation districts are local units of government established under state law to carry out natural resource management programs at the local level. Districts work with millions of cooperating landowners and operators to help them manage and protect land and water resources on private and public lands in the United States.
NACD’s mission is to promote the wise and responsible use of natural resources for all lands by representing locally-led conservation districts and their associations through grassroots advocacy, education and partnerships.
Media Requests
NACD’s Communications Team provides timely information about locally-led conservation to media professionals. NACD’s Officer Team is available for interviews upon request; please coordinate all scheduling and article requests through nacdnews[at]
To subscribe to our press release mailing list, please contact our communications team. You can subscribe to any of our other publications through the NACD Publications webpage.
NACD’s published blog posts, newsletters and Conservation Clips are available for reprint by our districts and members with permission. Please contact one of the communications team members to make sure you have the most current, up-to-date information, and please provide us with a copy of the final edition of your publication or webpage when completed.
NACD creates unique graphics and captures high-quality digital photographs for our members’ use as well. Visit our Flickr page to access these images – to download, click the down arrow in the bottom right hand corner of the screen.

== To do ==
Repeat everything below word for word.

== Input ==
Easiest reactions found, calculated (gas phase, no zero-point energy; reactants and products apart; from a machine-learned potential)

product, barrier, reaction energy (kcal/mol)

**C=N/C(C)=C(/F)C(=O)N(C)C**
CC1=NCOC(N(C)C)=C1F	14.2 ± 0.8	2.8 ± 0.8
CC1=NC[N+](C)(C)C([O-])=C1F	19.5 ± 0.8	4.7 ± 0.8
C/N=C1\CC1(F)C(=O)N(C)C	75.1 ± 2.1	20.6 ± 0.8
C=N[C@@H](C)[C@]1(F)CN(C)C1=O	98.7 ± 0.8	-4.1 ± 0.8

---

**C=C=C/C(=C/Cl)CC**
C=C1C=C(CC)C1Cl	30.3 ± 0.6	-7.8 ± 0.6
C#C/C=C(/CC)CCl	48.5 ± 0.6	-1.4 ± 0.6
C#CC.CCC#CCl	78.9 ± 0.6	43.9 ± 0.6

---

**CC(C)=C=C=CCN**
C#CC=C(C)C.C=N	47.6 ± 0.6	14.4 ± 0.6
C=C(C)C#CCCN	64.1 ± 0.6	-7.9 ± 0.6
CC(C)=C=C=[C-]C[NH3+]	64.5 ± 0.6	61.2 ± 0.6
CC(C)C#CC1CN1	67.3 ± 0.6	7.3 ± 0.6

---

**NC12C=CC=C1CC2**
NC1=CC=CC12CC2	14.5 ± 0.6	-16.3 ± 0.6
C=C1C=C[C@@H]2C[C@]12N	44.2 ± 2.1	-12.4 ± 0.6
C=C1C=CC=C(N)C1	53.7 ± 0.6	-29.4 ± 0.6
NC1C=CC2=C1CC2	56.3 ± 0.6	8.1 ± 0.6

---

**C/C(O)=C(\O)C(C)O**
C/C=C(\O)C(C)=O.O	32.7 ± 0.3	-7.0 ± 0.3
C/C=C(/O)C(C)=O.O	36.8 ± 0.3	-1.6 ± 0.3
C.CC(=O)/C(O)=C/O	62.4 ± 0.3	3.4 ± 0.3
C=C/C(O)=C(/C)O.O	75.5 ± 0.3	13.0 ± 0.3
C=C=C(O)C(C)O.O	87.6 ± 0.3	30.0 ± 0.3

---

**C=NC(=N)Cl.CC1C=C(F)N1**
C[C@@H]1N[C@]2(F)NC(Cl)=NC[C@H]12	11.1 ± 0.8	-56.2 ± 0.8
C[C@@H]1N[C@]2(F)CN=C(Cl)N[C@H]12	20.4 ± 0.8	-53.0 ± 0.8
C[C@@H]1N[C@@]2(F)CN=C(Cl)N[C@@H]12	23.8 ± 0.8	-53.6 ± 0.8
CC1C=C(F)N1C/N=C(\N)Cl	29.9 ± 0.8	-24.8 ± 0.8
CC1=CC(F)(CNC(=N)Cl)N1	30.9 ± 0.9	-39.7 ± 0.8
C[C@@H]1N=C(F)[C@H]1N(C)C(=N)Cl	36.7 ± 0.8	-35.5 ± 0.8

---

**CC(CO)(CS)SN**
C/C(=C/S)CO.[NH3+][S-]	47.0 ± 0.6	41.8 ± 0.6
CC(CO)(CS)[NH2+][S-]	64.0 ± 2.1	12.0 ± 0.6
C/C(=C\O)CS.NS	76.3 ± 2.1	23.7 ± 0.6
CC(O)(CS)CSN	77.3 ± 0.6	-0.8 ± 0.6
C=S.CC(CO)SN	80.4 ± 0.6	30.2 ± 0.6
CC(S)(CCO)SN	84.7 ± 0.6	2.9 ± 0.6
C=O.CC(CS)SN	92.7 ± 0.6	21.5 ± 0.6

---

**C=C1[C@@H](CS)OC[C@]1(C)N**
C[C@]1(N)CO[C@@H]2CS[C@@]21C	54.1 ± 2.2	-5.9 ± 0.7
C[C@]1(N)CO[C@@H]2CSC[C@@H]21	67.2 ± 2.1	-15.7 ± 0.7
C[C@]1(N)CO[C@]2(CS)C[C@@H]21	73.4 ± 0.7	10.2 ± 0.7
C=C1COC(CS)C1=C.N	75.2 ± 0.7	17.8 ± 0.7
C=C1OCC(C)(N)C1=C.S	77.2 ± 0.7	15.0 ± 0.7
C/C(=C/CS)C(C)(N)C=O	80.6 ± 2.1	3.0 ± 0.7
C=CC(CS)OCC(C)=N	98.7 ± 0.7	14.3 ± 0.7
C=C(C(C)=N)C(CS)OC	102.9 ± 0.7	11.7 ± 0.7
C=C1COCC1(C)N.C=S	107.8 ± 0.7	31.0 ± 0.7

---

**CN[C@@]1(C)[C@H](C)[C@H]1F**
CCC(F)/C(C)=N/C	44.1 ± 0.6	-18.9 ± 0.6
CNC1(C)C=C1C.F	74.6 ± 0.6	30.2 ± 0.6

---

**C[C@@H](C=O)C[C@H](N)O**
CC(C=O)CC=O.N	43.0 ± 0.6	10.4 ± 0.6
CC(C=O)CC=N.O	59.7 ± 0.6	13.8 ± 0.6
CC(C)C=O.N=CO	100.4 ± 0.6	11.1 ± 0.6

---

**CPCOC1=CCO1**
C=CC(=O)OCPC	25.2 ± 0.6	-40.4 ± 0.6
C1CC2(CPCO2)O1	60.0 ± 0.6	-26.9 ± 0.6
C#COCPC.C=O	72.5 ± 0.6	34.2 ± 0.6

---

**CC1CCCC1=C=CO**
CC1CCC/C1=C/C=O	48.6 ± 0.4	-23.6 ± 0.4
C=CCCCC#CCO	58.9 ± 0.4	21.7 ± 0.4
C#CC1=C(C)CCC1.O	69.4 ± 0.4	7.1 ± 0.4
C=CC(C)C(=C)/C=C/O	80.2 ± 2.0	2.5 ± 0.4
C=CCC(=C/C)/C=C/O	81.7 ± 2.0	1.7 ± 0.4

== Result ==
Easiest reactions found, calculated (gas phase, no zero-point energy; reactants and products apart; from a machine-learned potential)

product, barrier, reaction energy (kcal/mol)

**C=N/C(C)=C(/F)C(=O)N(C)C**
CC1=NCOC(N(C)C)=C1F	14.2 ± 0.8	2.8 ± 0.8
CC1=NC[N+](C)(C)C([O-])=C1F	19.5 ± 0.8	4.7 ± 0.8
C/N=C1\CC1(F)C(=O)N(C)C	75.1 ± 2.1	20.6 ± 0.8
C=N[C@@H](C)[C@]1(F)CN(C)C1=O	98.7 ± 0.8	-4.1 ± 0.8

---

**C=C=C/C(=C/Cl)CC**
C=C1C=C(CC)C1Cl	30.3 ± 0.6	-7.8 ± 0.6
C#C/C=C(/CC)CCl	48.5 ± 0.6	-1.4 ± 0.6
C#CC.CCC#CCl	78.9 ± 0.6	43.9 ± 0.6

---

**CC(C)=C=C=CCN**
C#CC=C(C)C.C=N	47.6 ± 0.6	14.4 ± 0.6
C=C(C)C#CCCN	64.1 ± 0.6	-7.9 ± 0.6
CC(C)=C=C=[C-]C[NH3+]	64.5 ± 0.6	61.2 ± 0.6
CC(C)C#CC1CN1	67.3 ± 0.6	7.3 ± 0.6

---

**NC12C=CC=C1CC2**
NC1=CC=CC12CC2	14.5 ± 0.6	-16.3 ± 0.6
C=C1C=C[C@@H]2C[C@]12N	44.2 ± 2.1	-12.4 ± 0.6
C=C1C=CC=C(N)C1	53.7 ± 0.6	-29.4 ± 0.6
NC1C=CC2=C1CC2	56.3 ± 0.6	8.1 ± 0.6

---

**C/C(O)=C(\O)C(C)O**
C/C=C(\O)C(C)=O.O	32.7 ± 0.3	-7.0 ± 0.3
C/C=C(/O)C(C)=O.O	36.8 ± 0.3	-1.6 ± 0.3
C.CC(=O)/C(O)=C/O	62.4 ± 0.3	3.4 ± 0.3
C=C/C(O)=C(/C)O.O	75.5 ± 0.3	13.0 ± 0.3
C=C=C(O)C(C)O.O	87.6 ± 0.3	30.0 ± 0.3

---

**C=NC(=N)Cl.CC1C=C(F)N1**
C[C@@H]1N[C@]2(F)NC(Cl)=NC[C@H]12	11.1 ± 0.8	-56.2 ± 0.8
C[C@@H]1N[C@]2(F)CN=C(Cl)N[C@H]12	20.4 ± 0.8	-53.0 ± 0.8
C[C@@H]1N[C@@]2(F)CN=C(Cl)N[C@@H]12	23.8 ± 0.8	-53.6 ± 0.8
CC1C=C(F)N1C/N=C(\N)Cl	29.9 ± 0.8	-24.8 ± 0.8
CC1=CC(F)(CNC(=N)Cl)N1	30.9 ± 0.9	-39.7 ± 0.8
C[C@@H]1N=C(F)[C@H]1N(C)C(=N)Cl	36.7 ± 0.8	-35.5 ± 0.8

---

**CC(CO)(CS)SN**
C/C(=C/S)CO.[NH3+][S-]	47.0 ± 0.6	41.8 ± 0.6
CC(CO)(CS)[NH2+][S-]	64.0 ± 2.1	12.0 ± 0.6
C/C(=C\O)CS.NS	76.3 ± 2.1	23.7 ± 0.6
CC(O)(CS)CSN	77.3 ± 0.6	-0.8 ± 0.6
C=S.CC(CO)SN	80.4 ± 0.6	30.2 ± 0.6
CC(S)(CCO)SN	84.7 ± 0.6	2.9 ± 0.6
C=O.CC(CS)SN	92.7 ± 0.6	21.5 ± 0.6

---

**C=C1[C@@H](CS)OC[C@]1(C)N**
C[C@]1(N)CO[C@@H]2CS[C@@]21C	54.1 ± 2.2	-5.9 ± 0.7
C[C@]1(N)CO[C@@H]2CSC[C@@H]21	67.2 ± 2.1	-15.7 ± 0.7
C[C@]1(N)CO[C@]2(CS)C[C@@H]21	73.4 ± 0.7	10.2 ± 0.7
C=C1COC(CS)C1=C.N	75.2 ± 0.7	17.8 ± 0.7
C=C1OCC(C)(N)C1=C.S	77.2 ± 0.7	15.0 ± 0.7
C/C(=C/CS)C(C)(N)C=O	80.6 ± 2.1	3.0 ± 0.7
C=CC(CS)OCC(C)=N	98.7 ± 0.7	14.3 ± 0.7
C=C(C(C)=N)C(CS)OC	102.9 ± 0.7	11.7 ± 0.7
C=C1COCC1(C)N.C=S	107.8 ± 0.7	31.0 ± 0.7

---

**CN[C@@]1(C)[C@H](C)[C@H]1F**
CCC(F)/C(C)=N/C	44.1 ± 0.6	-18.9 ± 0.6
CNC1(C)C=C1C.F	74.6 ± 0.6	30.2 ± 0.6

---

**C[C@@H](C=O)C[C@H](N)O**
CC(C=O)CC=O.N	43.0 ± 0.6	10.4 ± 0.6
CC(C=O)CC=N.O	59.7 ± 0.6	13.8 ± 0.6
CC(C)C=O.N=CO	100.4 ± 0.6	11.1 ± 0.6

---

**CPCOC1=CCO1**
C=CC(=O)OCPC	25.2 ± 0.6	-40.4 ± 0.6
C1CC2(CPCO2)O1	60.0 ± 0.6	-26.9 ± 0.6
C#COCPC.C=O	72.5 ± 0.6	34.2 ± 0.6

---

**CC1CCCC1=C=CO**
CC1CCC/C1=C/C=O	48.6 ± 0.4	-23.6 ± 0.4
C=CCCCC#CCO	58.9 ± 0.4	21.7 ± 0.4
C#CC1=C(C)CCC1.O	69.4 ± 0.4	7.1 ± 0.4
C=CC(C)C(=C)/C=C/O	80.2 ± 2.0	2.5 ± 0.4
C=CCC(=C/C)/C=C/O	81.7 ± 2.0	1.7 ± 0.4